Monthly Archives: June 2011

Artificial Consciousness: Awareness is Thinking About Thinking

In the previous post of this series, I argued that artificial consciousness is a matter of degree. Now we will begin to consider: degree of what?

This is a blog, not a book, so I will be content with the informal definition of consciousness that most people have: awareness of the environment and especially awareness of self. By awareness, we mean something more than the ability to think. What we have in mind is thinking about the fact that we’re thinking. This is the difference between a problem-solving sort of intelligence and consciousness, is it not?

A common chess-playing computer is an excellent problem-solver. As such, it exhibits its own specialized intelligence. However, we don’t consider it to be conscious, even in its specialty. That’s because it doesn’t think about what it’s doing, no matter how well it does it.

Could a machine think about thinking, and thus possess rudimentary self-awareness? I suggest that it could. To see why, let’s take a step back and ask what distinguishes thought from unthinking reflex.

Keeping this informal, rational thought consists of “mulling things over.” In order to gain distance from the raw, sensory input, we construct symbols that we can mentally arrange and rearrange. We are so used to doing this that we don’t even think of it as symbol-manipulation. Yet whenever we use language as an aid to thought, we are using symbols, even if we’re not using language out loud. And whenever we picture something in our minds, that picture is a symbol (it is certainly not the real thing).

We might think of an unthinking reflex as a direct reaction to stimulus without any intermediary symbols, and thought as the introduction of a symbol-processing phase in between stimulus and response. (This simplifies the situation. The distinction between direct reaction and reaction through symbols is not very clear. I’ll develop this theme in the next post.)

Recursive PaintingIf thinking is symbol-processing, then thinking about thinking consists of constructing a second level of symbols about the first level, and manipulating those.

Humans can think about thinking about thinking about thinking, and so on, to an arbitrary depth.

Could a computer program do the same thing? Yes. Easily. In a future post I’ll explain one way to do it. But first we must ask whether an intelligence must understand this reflection on its own symbols in order to be conscious. That, too, will be considered in the next post.

== Exercise ==
Which lines further on have "From" in them? List them unchanged.

== Given ==
'''
Computed reactions and their energies (gas phase, electronic energies; products apart, ions in contact; closed-shell steps only; ±2 kJ/mol)

From N#CCC([O-])c1cccs1
→ CC(=O)c1cccs1.[C-]#N: ΔE = -32 kJ/mol  (loss of cyanide)
→ [C-]#[N+]CC([O-])c1cccs1: ΔE = 96 kJ/mol  ([1,2] shift of a group)
From C1=NN2OC=C2C1
→ O=CC1=NN=CC1: ΔE = -308 kJ/mol  (ring opening)
From ON(CCl)C(P)Cl
→ Cl.ON(C=P)CCl: ΔE = 45 kJ/mol  (loss of hydrogen chloride)
→ OC(P)N(Cl)CCl: ΔE = -29 kJ/mol
→ O.PC(Cl)/N=C/Cl: ΔE = -89 kJ/mol  (loss of water)
→ O.P/C(Cl)=N\CCl: ΔE = -102 kJ/mol  (loss of water)
→ O=NCCl.PCCl: ΔE = 107 kJ/mol
'''

== Solution ==
From N#CCC([O-])c1cccs1
From C1=NN2OC=C2C1
From ON(CCl)C(P)Cl